5 Ways Banks Can Leverage Customer Feedback

Many financial institutions recognize that sourcing and collecting customer feedback is important in a vague, nebulous way. Some send out an annual survey or otherwise periodically ask their customer base about satisfaction. Even an annual survey can produce a wealth of informative responses. But having these responses is just the first part of the equation; they do you no good just sitting in a spreadsheet or making up a single chart in a growth strategy meeting.
This begs the question: what do you do once you get that valuable data?
At Avannis, we make it our business to help you gain a deeper understanding of your customers, collecting a wealth of significant data through a variety of surveys and tools. But we stick around afterward as well, working with you to analyze these responses and improve customer loyalty. Here are just a few actionable tips you can implement with the help of customer feedback.
Address Pressing Issues
[a table of results, not part of this article]
'''
Loss of ammonia: 6 computed examples (gas phase, electronic energies; products apart; closed-shell steps only; from a machine-learned potential, ±0.7 kcal/mol)

(barrier, reaction energy; kcal/mol)
COC(C)(C)/C(O)=C/C(N)O → COC(C)(C)/C(O)=C/C=O.N: 35.0, 0.5
N[C@@H](O)[C@H]1ON=C[C@]1(Cl)CBr → N.O=C[C@H]1ON=C[C@]1(Cl)CBr: 39.7, 15.5
CCC(C)/C(C)=N/CN → C=NC(=C)C(C)CC.N: 46.3, 17.9
C=C(O)C#CC(N)(N)OCC → C=C(O)C#CC(=N)OCC.N: 53.2, 4.3
C=C1CC(N)C=N1 → C=C1C=CC=N1.N: 64.2, 8.1
CC(C)(CN)NOC(=N)N → CC(C)(CN)NOC#N.N: 69.5, 27.5
'''
The first – and most important – use of customer feedback is addressing existing issues within the customer experience. Surveys can reveal significant pain points that aren’t outwardly obvious on a large scale, such as negative teller experiences. Work with your internal and external service teams to resolve these issues quickly and efficiently.
Additionally, customer feedback surveys provide financial institutions with a handy list of at-risk customers. All too often, these customers are viewed as an aggregate, perhaps a symptom of a larger problem, and never addressed individually. Instead of just looking at the overall numbers, make use of this insight and reach out to these customers – before you lose them for good. Avannis offers an easy-to-use closed-loop feedback system, which allows banks to track and document complaints and at-risk situations, as well as the associated solutions. Ideally, this type of attention to detail and stellar problem resolution will actually increase loyalty and help you retain your customers.
Solidify Moments of Truth
Each interaction that a customer has with your financial institution – whether it be a routine transaction or a more complex request – is an opportunity to build trust and increase brand loyalty. Analyze your survey results to identify any irregular services or interactions. Once you’ve isolated these small but crucial moments, you can work to create a more seamless customer service experience, keeping simple interactions easy and consistent while ensuring that more complex interactions receive the proper guidance, personal touch, and strength of ownership needed to influence customer opinion. We find industry comparisons to be particularly helpful here, so we take things a step further and break out survey results by specific experience types, like teller transaction, mobile banking, and new account experience.
-- simulation data --
+++
Addition: 6 computed examples (gas phase, no zero-point energy; relative to separate molecules; closed-shell steps only; ±0.8 kcal/mol)

(reaction energy, barrier; kcal/mol)
C=N/N=C/C.Cn1c(=S)[pH]oon1O | C/C=N/N(C)p1oon(O)n(C)c1=S | -29.0 | 44.7
B/C=C(\C)SC.CC1C=C(Cl)C1 | B[C@@H]([C@H]1C(Cl)=C[C@H]1C)[C@@H](C)SC | -13.1 | 34.8
C=C/C=C/OC.COP(=O)(O)O | C=C=CC(OC)P(O)(O)(O)OC | 44.4 | 74.3
CCCC=C=O.CNOC#CS | CCCCC(=O)C(=C=S)ONC | -51.1 | 15.4
CC(=O)OCOP(=O)(O)O.O | CC(=O)OCOP(O)(O)(O)O | 9.4 | 31.8
C=CC(=O)N=C.CC/C=C(/C)F | C=NC(=O)CCC(C)(F)/C=C/C | -26.3 | 31.3
+++
This is also a great opportunity to talk to your staff about the results you’re seeing and get everyone on the same page in terms of approach. All of that data can be used to coach personnel and prepare them to better recognize and capitalize on those “moments of truth” when they do occur in the future. And, of course, this is also a good time to recognize stellar service levels.
Increase Strength of Reputation
There’s no way around it: in today’s online world, customer reviews are more important than ever. Their import is twofold: not only does a positive review let potential customers know that your business is trustworthy and worth engaging with, but it also aids in search engine optimization (SEO), which works to bump your institution up in search engine rankings.
To tap into this potential, reach out to survey respondents who say that they would or have recommended your financial institution to a friend. Up to 23% of banking customers are willing to share their positive experiences on social media networks, so invite them to do just that, whether through email or a simple, built-in technological solution. When Avannis runs surveys, we make things simple by asking banking customers if they would like to post their survey comments to social media—and then we take them straight there! Google My Business reviews are also growing increasingly important to individuals seeking out specific services or products.
Predict and Plan for Upcoming Needs
Foresight can save you a lot of time and effort in the long run, so put on your fortune telling hat and utilize customer data to produce valuable insights into developing or potential future customer needs. Perhaps there isn’t a problem yet, but examining existing responses can point you in the direction of potential pain points or unsustainable processes. Some areas to look into here are how your staffing decisions have impacted the customer experience in wait times and knowledge, as well as how your online banking experience compares to that of your competitors’. You can also gain an even greater understanding of what may come by segmenting your respondents based on demographics and looking for specific behavioral patterns that indicate exactly how a particular group is feeling.
Protect the Positives
When it comes to customer feedback, it’s almost instinctual to focus on the negatives. That is, after all, the goal of many customer service growth strategies: to identify exactly what isn’t working well and work to improve it with a new approach. But don’t forget to utilize your customer feedback to identify the bright spots, areas in which your financial institution excels. Whether your customers rate you highly on professionalism, reliability, or ease of doing business, recognizing your strengths allows you to maintain and continue to refine that excellence. At Avannis, we don’t let the positives fall by the wayside; we utilize industry comparisons to help clients identify their own “best-in-class” areas when compared with their competitors.
'''
Calculated reactions, lowest barriers found (gas phase, electronic energies; products apart; closed-shell steps only; from a machine-learned potential)

reaction, barrier, reaction energy (kJ/mol)
CC1(C)C(=O)OC=CC1F>>CC(C)(C=O)/C(F)=C\C=O,300 ± 3,95 ± 3
CC1(C)C(=O)OC=CC1F>>C=C(C)C(=O)OC/C=C/F,334 ± 3,124 ± 3
CC1(C)C(=O)OC=CC1F>>CC1(C)[C@]2(F)C=CO[C@]12O,356 ± 3,154 ± 3
C[C@@H]1C[C@@H]1N=C=C=O>>C=CC/C=N\C=C=O,100 ± 2,-102 ± 2
C1N[C@@H]2C[C@H]1O2>>C=CCNC=O,212 ± 9,-118 ± 2
C1N[C@@H]2C[C@H]1O2>>OC1CC=NC1,237 ± 2,-105 ± 2
N=C=C(CO)C(N)N>>N.N#C/C(=C/N)CO,148 ± 2,-64 ± 2
N=C=C(CO)C(N)N>>C=O.NC#CC(N)N,207 ± 2,151 ± 2
N=C=C(CO)C(N)N>>C=C(C#N)C(N)N.O,214 ± 2,-51 ± 2
N=C=C(CO)C(N)N>>N.N=C=C(C=N)CO,252 ± 2,36 ± 2
N=C=C(CO)C(N)N>>C=O.N=C=CC(N)N,278 ± 2,93 ± 2
N=C=C(CO)C(N)N>>N#CC(CO)C(N)N,287 ± 3,-99 ± 2
CC1=C(C)N(O)CC1>>CC1=NCCC1(C)O,173 ± 2,-159 ± 2
CC1=C(C)N(O)CC1>>CC1=CCN=C1C.O,175 ± 2,-127 ± 2
CC1=C(C)N(O)CC1>>CC/C(C)=C(/C)N=O,439 ± 2,62 ± 2
C=C1C/C(=N/C)CC1=N>>C=N[C@@]12CC(=C)[C@]1(N)C2,242 ± 3,147 ± 3
C=C1C/C(=N/C)CC1=N>>C=C(C#N)C/C(C)=N/C,387 ± 3,-2 ± 3
C=C1C/C(=N/C)CC1=N>>C=CC/C(CC#N)=N/C,411 ± 3,14 ± 3
'''
Enhancing the Client Experience with Unmatched Insight
It’s never too late to pivot existing practices and improve your current customer support offerings. But you don’t have to engage in trial and error or muddle through endless feedback surveys alone – we already know what works. If you’re interested in deepening your understanding of your financial institution’s existing customer experience and optimizing your customer journey, contact Avannis today. We’ll get you set up with a dedicated representative, along with customizable tools, relevant industry benchmarks, and everything else you need to increase customer satisfaction and loyalty.